
Thursday, July 21, 2011

Danger Alert MSG

I purposely did not stop at one of our blog. There is an interesting article and very useful for our health. Given the current post on 29 May 2008, it is good to come back I posted here for updating information. Hopefully useful for me personally and for the common reader.
Hundreds of experts in foreign studies show, aka MSG MSG as a "flavoring food" - not about halal or haram, a clear damage the brains of children. As for adults could result trigger a degenerative brain nerve, with the emergence of Parkinson's, Huntington, Aka ALS and Alzheimer's dementia. Government officials and the media chose silence, solely for the money!
NATION Indians have a well-known advice. It read, like this: "The earth we live in today is not the heritage of our ancestors. But a borrowing from our grandchildren. "advice that hereditary reminded that humans do not apply to the natural environment zalim and the earth all of them.

Saturday, July 9, 2011

Eliminate Mouth Odor With These Foods

Unpleasant breath odor that can be triggered by various factors, one of them from food. Food can not only cause bad breath, but also can help eliminate the odor. Any foods that can combat bad breath?
Bad breath or halitosis, is caused by various reasons such as eating certain foods, smoking, gum disease, dry mouth and oral bacteria. In addition to brushing teeth and visiting your dentist regularly, there are foods you can eat to combat bad breath.
Here are some foods deodorizing the mouth, as reported by the LIVESTRONG:

Nutritious Foods For Children's Growth

As a parent, surely just want to give the best for the baby, especially about food. Therefore, a healthy nutrition is very important for growing children, both for his physical, body image, children's intelligence, physical activity throughout the day, as well as sports performance.
Moreover, healthy nutrition plays a role in disease prevention. Than 100 percent of the caloric needs of children, 55 percent of them should come from carbohydrates (rice, bread, noodles). While the fat (oil, butter) accounted for 30 percent and 15 percent obtained from protein (meat, eggs, milk, peanuts).

Pasted in at this point: a data listing
=====
Loss of methanol, calculated (electronic energies, gas phase; closed-shell steps only; machine-learned potential)

barrier in kJ/mol
CO[C@@](O)(F)[C@H]1CCO1 → CO.O=C(F)C1CCO1: 181 ± 3
CO[C@@]1(O)C[C@H]1CN=O → CO.O=NCC1CC1=O: 217 ± 3
COC(CN)NC(=O)O → CO.NC/C=N/C(=O)O: 227 ± 3
COCCC=[NH2+] → C1=[NH+]CC1.CO: 304 ± 2
COCC=[NH2+] → C1=[NH+]C1.CO: 331 ± 1
C/C=C(/C)OC(F)COC → C=C(F)O/C(C)=C\C.CO: 338 ± 3

* * *

Lowest calculated barriers found (gas phase, electronic energies; reactants and products apart; closed-shell steps only; from a machine-learned potential)

reaction, barrier, reaction energy (kcal/mol)
OC(O)C1NN1 -> O.O=CC1NN1 | 50 ± 1 | 13 ± 1
OC(O)C1NN1 -> [NH-]/[NH+]=C\C(O)O | 52 ± 1 | 6 ± 1
OC(O)C1NN1 -> O=C(O)C1NN1.[H][H] | 84 ± 1 | 12 ± 1
OC(O)C1NN1 -> O.OC=C1NN1 | 86 ± 1 | 33 ± 1
CCC(N)CS[SiH3] -> CCC(C)(N)S[SiH3] | 63 ± 1 | -3 ± 1
CCC(N)CS[SiH3] -> C/C=C/CS[SiH3].N | 76 ± 1 | 16 ± 1
CCC(N)CS[SiH3] -> C[C@H]1[SiH2]SC[C@H]1N.[H][H] | 78 ± 1 | 11 ± 1
CCC(N)CS[SiH3] -> CCC=N.CS[SiH3] | 104 ± 1 | 20 ± 1
CCC(N)CS[SiH3] -> CC.N=CCS[SiH3] | 106 ± 1 | 19 ± 1
CCC(N)CS[SiH3] -> CC(CN)CS[SiH3] | 122 ± 1 | 2 ± 1
CNCCCN -> C=CCNC.N | 75 ± 1 | 15 ± 1
CNCCCN -> C=N.CCNC | 107 ± 1 | 22 ± 1
C#CC(C)(O)C(=O)Br -> Br.C#CC(C)=O.[C-]#[O+] | 32 ± 1 | 15 ± 1
C#CC(C)(O)C(=O)Br -> CC(=C=CO)C(=O)Br | 68 ± 1 | -5 ± 1
C#CC(C)(O)C(=O)Br -> C#CC(=C)C(=O)Br.O | 73 ± 1 | 12 ± 1
CC(C)C(C)(C)CBr -> C.C=C(CBr)C(C)C | 88 ± 2 | 20 ± 1
CC(C)C(C)(C)CBr -> C=CC.CC(C)CBr | 106 ± 1 | 24 ± 1
CC(C)C(C)(C)CBr -> C=C(C)C(C)C.CBr | 107 ± 1 | 24 ± 1
C[Si@H]1CC[C@](C)(O)[C@@]1(C)Cl -> C/C(Cl)=C(\C)CC[SiH](C)O | 43 ± 1 | -18 ± 1
C[Si@H]1CC[C@](C)(O)[C@@]1(C)Cl -> C[C@@H]1[C@@](C)(O)CC[Si@]1(C)Cl | 50 ± 1 | -35 ± 1
C[Si@H]1CC[C@](C)(O)[C@@]1(C)Cl -> C=C1[Si@@H](C)CC[C@]1(C)O.Cl | 51 ± 1 | 20 ± 1
C[Si@H]1CC[C@](C)(O)[C@@]1(C)Cl -> C=C1CC[Si@H](C)[C@]1(C)Cl.O | 67 ± 1 | 16 ± 1
C[Si@H]1CC[C@](C)(O)[C@@]1(C)Cl -> CC[Si@H](C)[C@](C)(Cl)C(C)=O | 83 ± 1 | 3 ± 1
C[Si@H]1CC[C@](C)(O)[C@@]1(C)Cl -> C.C[Si@H]1CCC(=O)[C@@]1(C)Cl | 86 ± 1 | 10 ± 1
C=NC(S)(/C=C/C)OC -> C=[NH+]C([S-])(/C=C/C)OC | 29 ± 1 | 17 ± 1
C=NC(S)(/C=C/C)OC -> C=NC(=S)/C=C/C.CO | 34 ± 1 | 5 ± 1
C=NC(S)(/C=C/C)OC -> C/C=C/C(S)=N/C.C=O | 45 ± 1 | 2 ± 1
C=NC(S)(/C=C/C)OC -> C=NC(=C=CC)OC.S | 51 ± 1 | 29 ± 1
C=NC(S)(/C=C/C)OC -> C#CC.C/N=C(\S)OC | 60 ± 1 | 21 ± 1
CC[C@]1(C)CN[C@H]1N -> CCC1(C)C=NC1.N | 64 ± 1 | 17 ± 1
CC[C@]1(C)CN[C@H]1N -> C=C(C)CC.N=CN | 66 ± 1 | 3 ± 1
CC[C@]1(C)CN[C@H]1N -> CCC(C)(C=N)CN | 72 ± 1 | -7 ± 1
C=CC1=C(C)NO1.PC1=CCC=C1 -> CC1=C([C@H]2C[C@H]3C=C(P)[C@@H]2C3)ON1 | 15 ± 1 | -29 ± 1
C=CC1=C(C)NO1.PC1=CCC=C1 -> C[C@]12NOC1=CC[C@@H]1CC=C[C@@]12P | 19 ± 1 | -33 ± 1
C=CC1=C(C)NO1.PC1=CCC=C1 -> CC1=C(CCC2CC=CC2=P)ON1 | 27 ± 1 | -27 ± 1
N[C@]12C[C@H]1C[C@@H]2P -> N=C1CCCC1P | 63 ± 2 | -34 ± 1
N[C@]12C[C@H]1C[C@@H]2P -> C[C@H]1C[C@H](P)C1=N | 84 ± 1 | -15 ± 1
N[C@]12C[C@H]1C[C@@H]2P -> N=C1CC1CCP | 94 ± 1 | 3 ± 1
S=C=C1C=CS1 -> S=C=C=CC=S | 28 ± 2 | 3 ± 1
S=C=C1C=CS1 -> [S-]C1=C=[S+]C=C1 | 47 ± 1 | 18 ± 2
CCC(C)(SO)C(C)=N -> CC[C@]1(C)SO[C@]1(C)N | 32 ± 1 | 4 ± 1
CCC(C)(SO)C(C)=N -> CC#N.CCC(C)SO | 96 ± 1 | 6 ± 1
CCC(C)(SO)C(C)=N -> C.CCC(C)(C#N)SO | 102 ± 1 | 5 ± 1

* * *

Calculated start, saddle point and product (gas phase, electronic energies; machine-learned potential, ±3 kJ/mol)

C[C@@H](Cl)[C@](C)(CO)/N=C/N → C[C@@H](Cl)[C@](C)(CO)NC=N ([1,3] hydrogen shift)

Reactant (Å):
C 0.465 2.258 0.590
C -0.608 1.190 0.591
Cl -1.862 1.647 -0.625
C -0.107 -0.241 0.306
C -1.260 -1.233 0.435
=====

Coffee Drink Tips for Heart Health, Heart, Brain & Prevent Migrant

Get to know the best way to drink a cup of coffee can be a positive impact on health and fitness. The right way, coffee is a friend, not an enemy of health.
For coffee lovers, this is a booster energy drinks. Not surprisingly, they can drink more than one cup of coffee a day.
If you know how to drink good coffee and could control the intake of coffee every day, these drinks can indeed provide a positive impact on the body. Among others:
1. Protect the heart.
Coffee drinkers who consumed 1-2 cups of black coffee per day had a lower risk of stroke than those who drank no coffee. This is caused by the presence of antioxidants contained in coffee.
Coffee has more antioxidants than blueberries. Antioxidants contained in it to help withstand the adverse effects of inflammation in the arteries. Shortly after drinking it, coffee increases blood pressure and heart rate. But after a while, the coffee actually lowers blood pressure, because the antioxidants in coffee activate nitric acid in the body resulting in dilation of blood vessels.

[simulation data, not part of this piece]
'''
[R]C(C)=[NH2+] (loss of methane): calculated barriers against R (gas phase, no zero-point energy; products in contact; closed-shell steps only; lowest routes found; machine-learned potential, ±1.9 kJ/mol)

R = chloro: CC(=[NH2+])Cl → C.[NH+]#CCl

R,barrier relative to R = H / kJ/mol,reaction energy / kJ/mol
tert-butyl,-1,+155
H,0,+208
difluoromethyl,+1,+230
ethyl,+2,+162
methoxycarbonyl,+3,+229
methyl,+5,+168
4-pyridyl,+7,+174
4-cyanophenyl,+10,+170
4-(trifluoromethyl)phenyl,+10,+169
isopropyl,+10,+160
cyclopropyl,+10,+167
benzyl,+11,+179
chloromethyl,+12,+205
isopropenyl,+13,+177
4-fluorophenyl,+13,+167
4-methylphenyl,+14,+164
propargyl,+14,+200
vinyl,+14,+183
4-methoxyphenyl,+20,+164
2-oxopropyl,+23,+194
2-thienyl,+24,+180
2-furyl,+32,+213
trifluoromethyl,+51,+246
cyanomethyl,+59,+212
chloro,+60,+224
bromo,+61,+208
(R = H: 386 kJ/mol)
'''

.... Black coffee drinkers have a lower risk of stroke than those who did not drink coffee ....

Thursday, July 7, 2011

7 Things That Likes Women From Men

Making love in total may be a peak experience that always awaited the wife of the husband. But before getting to it, there are little things that women expect from the man         she loved. Consider some of them.

                                                                               PRAISE SINCERELY UNEXPECTED
What woman, hell, who does not like praise? Not one word of praise thousand rag, you know, a small but unexpected compliment. If that was spoken at the right time, the wife would have smiled delightedly. Give praise with sincerity, face-to-eye, if necessary, whisper in their ears. Avoid giving praise that sounded very preamble. For example, you praise him while continuing to concentrate in front of the computer. That will only make
your partner upset.